=====
Computed reactions, easiest found (gas phase, electronic energies; reactants and products apart; closed-shell steps only; from a machine-learned potential, ±0.7 kcal/mol)

# CC(=N)CSF.CNCCC=O

| product | barrier (kcal/mol) | reaction energy (kcal/mol) |
|---|---|---|
| C=C(CSF)NC(O)CCNC | 25.8 | -9.1 |
| C.CN(CCC=O)C(=N)CSF | 79.3 | -7.9 |

# C=C(C)N1C[SiH2]C1

| product | barrier (kcal/mol) | reaction energy (kcal/mol) |
|---|---|---|
| C=C(C)[NH+]1C[SiH-]C1 | 57.9 | 37.7 |

# CCN(CO)C(F)(S)N=O

| product | barrier (kcal/mol) | reaction energy (kcal/mol) |
|---|---|---|
| CCN(CO)C(F)([S-])[NH+]=O | 22.8 | 8.7 |
| CC/N=C\O.O/N=C(/F)S | 34.6 | -8.1 |
| CC[NH+](CO)C(F)([S-])N=O | 35.3 | 5.6 |
| C/C=N/CO.O/N=C(/F)S | 38.3 | -1.8 |
| C=O.CCNC(F)(S)N=O | 47.6 | 14.7 |
| C=C.O=NC(F)(S)NCO | 78.3 | 19.0 |

* * *

Calculated start, saddle point and product (gas phase, electronic energies; ±0.8 kcal/mol)

C=C(O)/C(O)=N/C(=O)C(C)C → C=C(O)C(=O)/N=C(\O)C(C)C ([1,5] hydrogen shift)

22
reactant, positions in Å
C -1.4 -2.8 1.5
C -0.5 -2.1 2.1
O -0.0 -2.5 3.3
C 0.1 -0.9 1.6
O 0.9 -0.3 2.4
N -0.3 -0.4 0.4
C 0.3 0.8 -0.0
O 1.1 1.4 0.6
C -0.2 1.2 -1.4
C 0.2 2.6 -1.7
C 0.4 0.3 -2.4
H -1.8 -3.8 1.9
H -1.8 -2.5 0.5
H 0.6 -1.9 3.6
H 1.2 0.5 1.9
H -1.3 1.1 -1.4
H -0.3 3.3 -0.9
H -0.2 2.9 -2.6
H 1.3 2.8 -1.6
H 0.1 -0.8 -2.2
H 0.1 0.5 -3.4
H 1.5 0.3 -2.4

22
transition state, 1.3 kcal/mol above the reactant
C -1.4 -2.9 1.5
C -0.5 -2.1 2.2
O -0.0 -2.5 3.4
C 0.0 -0.9 1.6
O 0.9 -0.3 2.3
N -0.4 -0.5 0.4
C 0.2 0.7 -0.0
O 1.1 1.3 0.7
C -0.2 1.2 -1.4
C 0.2 2.6 -1.6
C 0.4 0.3 -2.4
H -1.8 -3.8 1.9
H -1.8 -2.5 0.5
H 0.6 -1.8 3.6
H 1.2 0.6 1.7
H -1.3 1.1 -1.4
H -0.2 3.3 -0.8
H -0.1 3.0 -2.6
H 1.3 2.8 -1.6
H 0.1 -0.8 -2.3
H 0.1 0.6 -3.4
H 1.5 0.3 -2.4

22
product, -3.1 kcal/mol relative to the reactant
C -2.0 -2.3 1.9
C -0.8 -1.9 2.4
O -0.3 -2.3 3.6
C 0.1 -0.9 1.7
O 1.1 -0.6 2.3
N -0.4 -0.5 0.5
C 0.4 0.4 -0.2
O 1.6 0.8 0.2
C -0.0 0.9 -1.5
C -0.1 2.4 -1.5
C 1.0 0.4 -2.6
H -2.6 -3.0 2.4
H -2.3 -1.9 0.9
H 0.5 -1.8 3.7
H 1.7 0.4 1.1
H -1.0 0.4 -1.8
H -0.8 2.7 -0.8
H -0.4 2.7 -2.5
H 0.8 2.8 -1.3
H 1.1 -0.7 -2.6
H 0.7 0.7 -3.6
H 2.0 0.8 -2.4

Changing bonds at start, saddle and product (Å; atoms numbered as listed): O5-H15 1.01, 1.16, 1.63; O8-H15 1.54, 1.24, 0.99


CC1=C(C)OC(C)CO1 → C=CC.CC(=O)C(C)=O (retro-[4+2] cycloaddition)

21
reactant, positions in Å
C -1.3 1.9 1.1
C -0.4 0.9 0.3
C 0.4 -0.1 0.9
C 0.5 -0.4 2.3
O 1.1 -0.9 0.1
C 0.8 -0.9 -1.3
C -0.4 -1.7 -1.6
C 0.7 0.6 -1.7
O -0.4 1.2 -1.0
H -2.3 1.8 0.6
H -1.4 1.6 2.1
H -0.9 2.9 0.9
H 0.0 -1.4 2.5
H 1.5 -0.5 2.6
H -0.0 0.3 3.0
H 1.7 -1.3 -1.8
H -0.3 -2.7 -1.3
H -0.6 -1.7 -2.7
H -1.3 -1.2 -1.1
H 1.6 1.1 -1.4
H 0.5 0.7 -2.8

21
transition state, 53.5 kcal/mol above the reactant
C -0.7 2.2 1.4
C -0.9 0.9 0.6
C -0.3 -0.3 1.1
C 0.4 -0.5 2.4
O -0.2 -1.2 0.2
C 0.7 -0.7 -1.5
C 0.2 -1.9 -2.2
C 0.2 0.6 -1.8
O -1.2 1.0 -0.6
H -1.5 2.9 1.2
H -0.7 2.0 2.5
H 0.2 2.7 1.1
H 0.3 -1.6 2.7
H 1.4 -0.2 2.3
H -0.1 0.1 3.2
H 1.6 -0.8 -1.0
H 0.4 -2.8 -1.7
H 0.8 -2.0 -3.2
H -0.8 -1.9 -2.5
H 0.7 1.4 -1.6
H -0.5 0.6 -2.7

21
product, 10.8 kcal/mol relative to the reactant
C -1.2 1.8 1.3
C -1.6 0.6 0.5
C -0.9 -0.8 1.0
C 0.2 -0.7 2.0
O -1.3 -1.8 0.5
C 1.4 -0.3 -1.5
C 0.8 -1.5 -2.0
C 0.9 1.0 -1.5
O -2.4 0.5 -0.4
H -1.8 2.7 0.8
H -1.4 1.7 2.3
H -0.1 2.0 1.2
H 0.6 -1.7 2.2
H 1.0 -0.1 1.6
H -0.1 -0.2 2.9
H 2.4 -0.4 -1.0
H 0.6 -2.2 -1.3
H 1.3 -1.9 -2.8
H -0.2 -1.2 -2.4
H 1.5 1.8 -1.2
H -0.0 1.2 -2.0
=====

Give each line above that contains "CC1".

CC1=C(C)OC(C)CO1 → C=CC.CC(=O)C(C)=O (retro-[4+2] cycloaddition)

Page 97 - TheGoldBug1969-70
P. 97
'VOLUME 47 WESTERN MARYLAND COLLEGE, WESTMINSTER, MARYLAND NUMBER 6 the gold bug april 27 monday 1970 Sarah Snodgrass Corresponding Secretary Bryson Popham Treasurer Hopple~Wiles win; voting turn-out moderate classes each had a 66% turnout. The senior class had Juniors Jerry Hopple and Danny WUes were elected the poorest turnout with 47% of its members voting. Freshman Class: Number Voted Total Number by WMC students to head the 1971-72 Student Govern- Number of votes cast for each candidate is not known. Men 114 165 ment Association In last Thursday's election, SG.A crrtcers refused to give the results to the GOLD Women 149 149 Gloria Ph1lllps, a junior, was elected to recording se- BUG and would reveal only the number of people voting 263 """"3"6l cretary. Freshmen sarah Snodgrass and Bryson Popham and class and sex voting patter sn, ran unopposed for cor respondtng secretary and treasurer. Pam Zappardino was elected to Women's ccuncn Sophomore Class: Number Voted Total Number respectively, as President. Meo Hopple, president-elect, and wnes, vtce-prestdent- All classes elected a president, vice-president, se- Women 110 163 '145 113 elect, ran together as -a ticket, but students could vote cretary, and treasurer. Filling these positions for the ""223 ----ws for either of them Independently, WIles, orgfntnajty a class or '71 are Cbarfte Moore, Steve Caplan, Sandy presIdential candldate, switched to the vice-presidential Kearns, .Jeanate Castle, respectively. position a few days before the eiecnon, Fred Laurence, Randy Blazer. aonnta Green, and Junior Class: Number Voted Total Number Current SGA president Jeff DavIS announced the re- Bm Eberhart were elected by the class of ''/2 to nn the Meo sults In the grille Thursday evening. Students, who leadership postuons, respectively. Women 76 98 84 were .packed close in the room, cheered at the resuus, The Class of '73 elected EdHogan,BobbieKristiensen, ~ 61 l8""Z Hopple and wues drew the biggest cheers. Lynn Wright, and Frank Fields to these posttIons, re- navis also announced women's council president, spectively. class of!1cers, honor court roerucne, and Rose Cup Those elected to the Honor Court are: sentor-, Mark senrcr Class: Number Voted Total Number referendum. Stevens and Cynthia SUplck; junior, Sue Crowe, Bob 56 96 Approximately '10% (709 of 1045 enrolled students) Whitney, and Sandy Fargo; and sophomore, Terry Mc- Women 30 98 cast their ballots in tlle election. The junior class led Keever, Claire Eucker, JIm Zucco, and Steve Judd. 86 19"4 the turnout with 77%. The sophomore and freshman The cererenoum on Rose Cup received a no vote.
   92   93   94   95   96   97   98   99   100   101   102